Descrição do Produto: Gummies de Creatina Monohidratada 8000mg
As Gummies de Creatina Monohidratada 8000mg são a escolha ideal para quem busca maximizar seu desempenho físico e melhorar a recuperação muscular. A creatina monohidratada é uma forma amplamente reconhecida e facilmente absorvida de creatina, com uma taxa de absorção próxima a 100%. Este suplemento tem sido utilizado por atletas e entusiastas do fitness para aumentar a energia muscular, melhorar a resistência, aliviar a fadiga e potencializar o desempenho atlético.
- CREATINE MONOHYDRATE GUMMIES —— A creatina monohidratada é a forma de creatina mais escolhida e facilmente absorvida, com um histórico de uso para impulsionar a energia muscular, aumentar a resistência e melhorar o desempenho atlético.
- EXTREMAMENTE EFICAZ PARA A ENDURANCE MUSCULAR —— Quer levar seus treinos para o próximo nível? Essas poderosas gummies são repletas de 8000mg de creatina monohidratada por porção, ajudando a aumentar a energia disponível para os músculos durante o exercício, o que melhora a força e a resistência muscular, especialmente em exercícios de alta intensidade.
- CREATINE MONOHYDRATE GUMMIES PARA HOMENS E MULHERES —— A creatina pode melhorar a recuperação após o exercício e reduzir lesões e dores musculares, aumentando a energia disponível para os músculos e ajudando a prevenir lesões durante o treinamento.
- FÁCIL DE CONSUMIR —— As gummies de creatina monohidratada Lickshine são formuladas para uma absorção superior e um sabor agradável, superando o pó de creatina, comprimidos ou cápsulas. Com essas gummies, você obtém creatina de forma fácil e deliciosa!
- Satisfação de Qualidade —— Cada uma de nossas gummies de creatina é produzida em instalações certificadas cGMP, com os mais rigorosos padrões de controle de qualidade. Todos os lotes passam por garantia de qualidade em cada etapa da produção.
1. Aumento da Força Muscular: As gummies proporcionam um impulso significativo na força, permitindo que você realize treinos mais intensos e eficazes.
2. Melhora na Recuperação: A creatina ajuda a acelerar a recuperação muscular, reduzindo a dor e o desconforto após os treinos.
3. Facilidade de Consumo: O formato em goma torna a ingestão do suplemento prática e saborosa, ideal para quem tem dificuldade com pós ou comprimidos.
4. Hidratação Muscular: A creatina melhora a hidratação nas células musculares, contribuindo para um melhor desempenho e redução do risco de desidratação.
5. Qualidade Garantida: Produzidas em instalações certificadas, as gummies oferecem segurança e eficácia, com controle de qualidade rigoroso.
Para obter os melhores resultados, recomenda-se consumir duas gummies de creatina monohidratada Lickshine por dia, preferencialmente antes ou após o treino. As gummies podem ser ingeridas com água ou sozinhas, proporcionando uma experiência saborosa e prática. É importante manter uma hidratação adequada durante o uso do produto e combinar a suplementação com uma dieta equilibrada e um programa de exercícios regulares para maximizar os benefícios da creatina.
One iv the cables for the leds weren’t working –
i have been using these for a while
now, works well, good taste, but for the first time there was a strain of blackish hair going thru the sticker and out, you can see the outline from when i pulled it out. no hate in this comment just a message to the producers.
Rick –
These gummies are ideal for anyone looking to add creatine to their regimen or looking to switch from creatine powder. The taste is great and they are easy to chew. They definitely taste like blue raspberry. For the price, I would say these are definitely worth considering.
Misha –
These offer a bit more than the typical 5mg dose at 8mg. This could be an issue for those with stomach issues or those sensitive to higher doses of creatine, but for me I am thankful for this.
[simulation data, not part of this page]
Isomers, calculated energies in kcal/mol (electronic energies, gas phase; best shapes found)

CC/C=C(\C)C1=NCN1 < C/C=C\C(C)=C1NCN1 < C=[NH+]/C([NH-])=C(C)/C=C\C
0.0, 9.5 ± 0.6, 40.2 ± 2.1

CC(=O)C(C)(N)CC=O < C[C@@]1(O)C[C@]1(C)NC=O < C[C@]1(N)C[C@@]1(C)OC=O < C[C@]12C[C@@]1(C)O[C@@H](O)N2
0.0, 9.2 ± 0.6, 14.2 ± 0.6, 18.9 ± 0.6

CC(=O)CC(=C=O)c1ccccc1 < O=C=C(CCC=O)c1ccccc1 < O=C=C(CC1CO1)c1ccccc1
0.0, 6.2 ± 0.5, 28.6 ± 0.5

C=C1CN=C(C)O1 < C=C1CNC(=C)O1 < C=C=NCC(C)=O < C=C=NCC(=C)O
0.0, 15.5 ± 0.5, 21.9 ± 0.5, 31.9 ± 0.5

CC[C@]1(C)P[C@H]1Cl < CC/C(C)=C(\P)Cl < C/C=C(/C)C(P)Cl < C=C(CC)C(P)Cl
0.0, 0.3 ± 0.5, 2.5 ± 0.5, 4.0 ± 0.5

CC=C=C(C=S)N=N < N=NC(C=S)=C1CC1 < N/N=C(/C=S)C1=CC1 < N=N/C(=C/S)C1=CC1 < NNC(=C=S)C1=CC1
0.0, 5.6 ± 0.6, 8.0 ± 0.6, 15.6 ± 0.6, 28.8 ± 0.6
The taste is really good and easy to chew and swallow.
There is a slight issue with them sticking together at times, but this is the case with any gummy that does not have the sugar coating to protect against this. Personally I am happy these omit the sugar, its worth the slightly bigger hassel, but really it is not an issue at all.
Mia –
I have been taking 5g of creatine daily, mostly in the form of power. These gummies add the convenient since I am on the trips a lot. Serving size is a bit much (4 gummies) compares to some other brands that you need to take 2 gummies to get the same 5g. The flavor is very good (if you like it super sweet). I love the berry flavor. The bottle is well sealed. It is on the higher price if you compare to powder form, so I will not take it as a main source but rather keep it in my on the go supplement bag.
One iv the cables for the leds weren’t working –
These are great! I recently decided to add creatine supplements to my diet and exercise routine, but I am not big on shakes and powders etc. so, when I saw these I got excited and jumped on them. They taste really good, and because it’s not some gross powder that I have to mix with water and drink, I actually take them consistently. I actually WANT to eat them everyday. I do not take the recommended 4 a day because I’m a small female that doesn’t need a huge dose. I started with just 1 a day for the first few days then bumped it up to 2 a day and I am now at 3 a day. I don’t have anything to compare these too since this is my first time taking creatine, but I do feel my performance has definitely improved. I’ve been hitting strength and weight PRs in my workouts regularly for the past 3 weeks. I also noticed my energy levels are steady throughout the day, even after working out. Before taking these I would get tired after lunch or after working out, but not anymore.
Based on this, I’d definitely recommend these gummies.
Customer Review –
These creatine gummies work well. They taste good and provide a good amount of creatine per gummy, although I can imagine many prefer more. The price is reasonable given what you get, so the value for the money is good. I have not had any adverse effects from taking these, that is already a plus; as for results, I can’t say that I have experience significant boosts from these or anything out of the usual from my work outs, but there does appear to be somewhat of a difference. If you are looking to try creating in gummy form at a reasonable price and want a good tasting gummy, then this may be the one for you.
Charlitos –
These gummies have been a lifesaver for me in the fitness world. I intake the serving size every day after my workouts and the muscle building process has been seamlessly for ease. The taste of these gummies have also been one of the best i’ve ever tasted, and will continue to buy and use these for my fitness muscle growing goals.
Alex ♔ –
Creatine is a staple in my supplement regime but I hate having to rely on a powder – they’re messy, hard to transport, and dosing isn’t always accurate. I recently got on the “gummy Creatine” wagon and I’m thrilled about it! I swear they work just as well. These gummies in particular taste awesome and are surprisingly low cal (for those who care). I will say, 8,000mg is a little high for me (I like to stick to 5,000) but it’s apples to oranges really. I like how these don’t have anything else added like b12 and how they’re monohydrate instead of the other forms of Creatine. Such an awesome product!